== Material ==
<<<
[R]CC=C=O with hydrogen sulfide (addition): calculated barriers for 5 substituents R (gas phase, electronic energies; relative to separate molecules; lowest routes found; ±0.6 kcal/mol)

R = phenyl: O=C=CCc1ccccc1.S → O=C(S)CCc1ccccc1

R,barrier / kcal/mol,reaction energy / kcal/mol
phenyl,33,-32
H,34,-32
acetyl,34,-32
cyano,34,-34
2-oxopropyl,35,-32
>>>

== Request ==
One line before this contains "acetyl,34,-32". Quote it in full.

== Reply ==
acetyl,34,-32

She answered call to prison ministry after husband incarcerated for drugs


By Trennis Henderson —

Karen Vinyard

“Why did you become involved in corrections ministry?” It was a fair question that Karen Vinyard always had a good answer for: “My husband is incarcerated.”

Vinyard, a longtime Illinois Woman’s Missionary Union leader, began volunteering in corrections ministry while her husband was serving 13 years in prison for drug-related charges. Their daughter, who was 10 years old when her father was arrested, grew up, graduated from college and got married while her dad was in prison.

“I tell people, ‘It’s not something that I planned for my life. It’s not something that I wanted to happen in my life,'” Vinyard said. “I would tell that to our daughter. I said, ‘But you know what? It happened. Now what are we going to do with it? We have a choice to make in this. … We can hide it, be ashamed of it or we can use it to somehow allow God to bring glory to Him and to use us in this.'”

Vinyard chose the latter. Today, she and her husband, who was released from prison last year, are active members of First Baptist Church of Eldorado, Ill. While she is grateful for their current season of life, Vinyard remains deeply committed to helping other families still struggling like she was.

“I think truthfully, there were so many years that I felt like I probably lived in a tunnel — just trying to survive at times,” she said. “You don’t maybe sometimes have a lot of support from people, friends. It’s not something that you talk about many times over casual conversation.

“It was, I think, after my daughter had actually graduated from high school and college, I just finally felt a freedom like, OK, God, we made it, we made it. Thank you.’ Through this time, we were able to raise a daughter in the church and still, even with an incarcerated father, to kind of still maintain that contact of the family, but yet not have a turning away from God in the midst of it, not asking God, OK, why did this happen to me?'”

Instead, she asked, “Why not me? Why would this not happen to me instead of someone else?”

Vinyard takes that perspective to the conferences she leads on “Bringing Hope to the Forgotten Families.”

“Sometimes I felt like the families of the incarcerated were the ones that truly were forgotten,” she said. “We as a church need to be aware of that and to know how to minister to those families.”

Along with reaching out to families, Vinyard has a burden for helping churches assist former inmates with their re-entry into society.

During a recent speaking engagement, she said, “People released from prison have three needs: They need a safe environment, they need employment, but they also need community. That community can be the church walking alongside, sharing the love, hope and forgiveness that is possible through Christ.

“Are we as churches ready to minister to the needs that may come with someone who has been in prison and is re-entering the ‘real world’? There is a great need for churches to be bridge churches to people who are formerly incarcerated, to be mentors to them in their spiritual journey.”

Vinyard’s ministry passion can be traced to her early involvement in Girls in Action and Acteens. She and National WMU Executive Director Sandy Wisdom-Martin are longtime friends who served together in their teens as counselors at Illinois Baptists’ Lake Sallateeska Baptist Camp.

“The bubbly personality of the teenage Karen drew me in like a magnet,” Wisdom-Martin recalled. “She was such a positive influence on my life, always upbeat and encouraging. She served with incredible passion and joy.

“Nearly four decades later, her name still brings a smile to my heart. And all those things I said about teenage Karen are still true. She has allowed God to take the circumstances of her life and use them for His glory. I am astonished by her faith and grateful our lives intersected.”

Vinyard now serves as director of the Saline Baptist Association’s WMU.

“WMU … is a foundation for me,” Vinyard said. “I want it to persevere. I want it to transcend all generations. I want it to be there for my grandchildren and my great-grandchildren because it is the vehicle, the instrument that we can use to share the Gospel with others.”

Vinyard said issues for those with incarcerated family members range from financial stress to loneliness to a sense of shame. Helpful responses can include such practical steps as inviting the family over for a meal, sitting with a parent who is alone at a child’s sporting event, volunteering to take a child shopping for school clothes or just taking the time to send the child a birthday card.

“There may be someone sitting right next to you in our churches that either they have been or a family member has been incarcerated, but many times we won’t share that,” Vinyard said.

“It definitely is a ministry of presence and encouragement,” she added. “Our church always paid a lot of attention to my daughter. Those things mean so much to you to have that community behind her.”

Amid all the emotional and spiritual ups and downs, Vinyard said her life verse has become 2 Corinthians 1:3-4, which describes God as “the Father of compassion and the God of all comfort, who comforts us in all our troubles, so that we can comfort those in any trouble with the comfort we ourselves receive from God.”

“The comfort that the Holy Spirit gives you is not just to bring you comfort,” Vinyard said. “It truly is then to share with others.” — Baptist Press